Nerd specialisms

Unrelated to the article above, a table of results:
Calculated barriers (gas phase, electronic energies; relative to separate molecules; closed-shell steps only)

Reactions of BN1C=CC=C1O.N#CC1=NNS1
* BN1C=CC(C(=N)C2=NNS2)C1=O, activation energy 59 ± 4 kJ/mol
* BN1[C@@H]2C=C[C@@]1(O)N=C2C1=NNS1, activation energy 117 ± 4 kJ/mol
* BN1C=CC=C1OC(=N)C1=NNS1, activation energy 201 ± 4 kJ/mol

---

Reactions of C=C1OC1=S
* C=C([O-])C#[S+], activation energy 45 ± 1 kJ/mol
* C=C1SC1=O, activation energy 87 ± 2 kJ/mol

---

Reactions of CC1(N)CN=C1NN
* C=N/C(NN)=C(\C)N, activation energy 137 ± 2 kJ/mol
* C=N/C(NN)=C(/C)N, activation energy 180 ± 2 kJ/mol
* CC1(N)CN/C1=N/N, activation energy 269 ± 2 kJ/mol
* C[C@@]12CN[C@]1(NN)N2, activation energy 316 ± 2 kJ/mol

---

Reactions of [OH2+]/N=C(/CF)CBr
* FC[N+]#CCBr.O, activation energy 54 ± 2 kJ/mol
* FCC#[N+]CBr.O, activation energy 79 ± 2 kJ/mol

---

Reactions of C/N=c1/oc(Cl)cs1.OC1=COCP1
* C/N=C1/O[C@@H](Cl)[C@H]([C@H]2OCPC2=O)S1, activation energy 118 ± 4 kJ/mol

---

Reactions of CC1=CCCOCC1=O
* C=C/C=C(/C)C(=O)CO, activation energy 266 ± 2 kJ/mol
* C=C(O)/C(C)=C\CC=O, activation energy 286 ± 2 kJ/mol
* CC1=C2OC2OCCC1, activation energy 291 ± 2 kJ/mol
* C[C@@H]1C(=O)[C@H]2OCC[C@@H]12, activation energy 327 ± 2 kJ/mol
* CC1=C(O)COCC=C1, activation energy 363 ± 9 kJ/mol
* CC1=CCC[OH+]C=C1[O-], activation energy 372 ± 2 kJ/mol

---

Reactions of CC(F)ON(C#N)CCN
* CC(=O)F.N=C=NCCN, activation energy 135 ± 3 kJ/mol
* C=CN.CC(F)ON=C=N, activation energy 255 ± 3 kJ/mol
* CC(F)ON1CCNC1=N, activation energy 264 ± 3 kJ/mol

---

Reactions of CC1(Cl)CCOC=N1
* CC1=NC(Cl)OCC1, activation energy 168 ± 2 kJ/mol
* ClCC1CCOC=N1, activation energy 269 ± 2 kJ/mol
* C/C(CCCl)=N/C=O, activation energy 303 ± 2 kJ/mol
* [C-]#[N+]C(C)(Cl)CCO, activation energy 319 ± 2 kJ/mol
* C=CC(C)(Cl)NC=O, activation energy 340 ± 2 kJ/mol
* C=CC(C)(Cl)/N=C\O, activation energy 343 ± 2 kJ/mol
(end of the data)

I'm told that autistic people have areas of special interest, mine is humans, I know I am one, I know others are too, but I don't understand my own species, so I study them, I didn't realise until a year or so ago that I was doing it. I used to be a counsellor and was quite good at it, I think it was because of not despite being autistic, it allows me to see others problems as an abstract whilst still empathising. I think we get told we're not good with emotions, personally I think that rubbish, we might feel overwhelmed by them and some people seem to have storm force auras, but we do feel.

What are your specialisms and interests?

  • I'm good at writing, I am a trained journalist, and worked freelance over covid after I left uni. I've always loved writing and excelled in any English/English-related subject at school and college. Now I use all the skills I learned for my job in marketing. :-)

    In terms of special interests, when I was younger I was obsessed with rock bands, and I had such intense crushes on singers/musicians to the point of learning so much about them. When I got bored of them I moved onto the next guy, looking back it was definitely special interest territory, but also very cringe. 

    Nowadays, I love reading about mythology, conspiracy theories, spirituality, UFOs, anything weird and wonderful. 

    You have a very interesting interest - I've heard similar interests from other autistic people. Trying to understand and learn as much about people as possible as a way to understand them, especially NT people. 

  • I'm good at writing, I am a trained journalist, and worked freelance over covid after I left uni. I've always loved writing and excelled in any English/English-related subject at school and college. Now I use all the skills I learned for my job in marketing. :-)

    In terms of special interests, when I was younger I was obsessed with rock bands, and I had such intense crushes on singers/musicians to the point of learning so much about them. When I got bored of them I moved onto the next guy, looking back it was definitely special interest territory, but also very cringe. 

    Nowadays, I love reading about mythology, conspiracy theories, spirituality, UFOs, anything weird and wonderful. 

Unrelated to the text above, simulation data:
=====
Loss of methane, calculated reaction energy and barrier (gas phase, no zero-point energy; products apart, ions in contact; closed-shell steps only)

(reaction energy, barrier; kcal/mol)
C/C(=N/[OH2+])C(C)C | C.C/C=C(/C)N=[OH+] | 34.5 ± 0.5 | 36.9 ± 0.5
CC(C)=N[OH2+] | C.CC#[N+]O | 21.3 ± 0.4 | 51.6 ± 0.4
C/C(=N\[OH2+])Oc1ccccc1 | C.ON=C=[O+]c1ccccc1 | 32.8 ± 0.8 | 56.1 ± 0.8
C=C/C(=C/C(C)C)NO | C.C=CC(/C=C\C)=N\O | 5.7 ± 0.6 | 67.3 ± 0.6
C/C=N\C(C)(C)C(=O)CC | C.C=C/N=C(/C)C(=O)CC | 18.9 ± 0.7 | 78.8 ± 0.7
CCOC(C)(S)O/C(C)=C/F | C.CCOC(=S)O/C(C)=C/F | -2.2 ± 0.8 | 79.1 ± 0.8
CCCCC(C)(O)F | C.CCCCC(=O)F | 3.3 ± 0.6 | 86.6 ± 0.6
C[C@H](N)C1=COCC[C@@]1(C)O | C.CC(N)C1=COCCC1=O | 7.1 ± 0.8 | 90.5 ± 0.8
C[C@H](O)[C@@](C)(O)PS | C.CC(O)(C=O)PS | 11.7 ± 0.6 | 92.5 ± 0.6
C[C@]1(O)C[C@@H]1[SiH2]N | C.N[SiH2]C1CC1=O | 21.2 ± 0.5 | 96.2 ± 0.5
COCNC(C)C(C)C | C.CC(C)C(C)NC=O | -19.3 ± 0.6 | 99.5 ± 0.7
C=C(C)C(C)OC(C)C | C.C#CC(C)OC(C)C | 36.7 ± 0.4 | 118.7 ± 0.4
=====
-- end --

    You have a very interesting interest - I've heard similar interests from other autistic people. Trying to understand and learn as much about people as possible as a way to understand them, especially NT people. 

  • There are some emotions I dont' have, such as jealousy, I know lots of people who wish they didn't sufer from it either. I think sometimes we might mislable emotions and not know what we're feeling. I wonder how much of it is internalising hetronormative behaviours about what we should and shouldn't feel?

    Language can feel very inadaqute to descibe the intensity of what we're feeling and sometimes I think we're pressured to say we're feeling something when we really don't, like being sorry for something, when we might not even understand why it's "wrong", for example why should I feel sorry when I've said something rude to someone who's said something rude to me? It can feel like everyone elses feelings matter except mine and ASD is used as an excuse to brow beat me into saying or feeling something I don't agree with. Now I just carry on regardless, my feelings are as important as everyone elses and my neurological status is irrelevant. It's one of the games that NT people play to keep their social order and positions, I've got very good at spotting these games over the years and deciding if I want to play them or not.